Input.
<<<
Calculated relative energies of isomers, kJ/mol (electronic energies, gas phase; best shapes found; ±3 kJ/mol)

CC1(C)C[C@](F)(P)C[C@@H]1Cl  0
CC(Cl)C(C)(C)CC(F)=P  64
CC(Cl)C(C)(C)/C=C(\F)P  69

CC1=C(N)C=NOC1Cl  0
CC1=C(Cl)ONC=C1N  68
CC(=C/Cl)/C(N)=C\N=O  94
CC1=C(N)[C]NOC1Cl  132

C1=CN2CC2=C1  0
C=C/C=C1C=N/1  41
C1=CC2=CN2C1  159

CC1CCC=C(S)C1=O  0
CC1=C(O)C(=S)CCC1  2
CC1CCCC(=S)C1=O  28
C[C@H]1C[C@H]2C[C@@]2(S)C1=O  63
C=CCC(=S)/C(O)=C/C  114
C=CCC(C)C(=O)C=S  129
C[C@H]1CCC=C2S[C@]21O  142
C=CCC(C)C(O)=C=S  199

N[C@H]1COC[C@@H]1C(F)=S  0
C=C(N)C(CO)C(F)=S  16
NC1COC/C1=C(\F)S  29

BrCC1NSC=CO1  0
O=CCS/N=C/CBr  8
O/C=C\S/N=C/CBr  26
O=CCSN/C=C/Br  35
>>>

To do.
Repeat everything above word for word.

Result.
Calculated relative energies of isomers, kJ/mol (electronic energies, gas phase; best shapes found; ±3 kJ/mol)

CC1(C)C[C@](F)(P)C[C@@H]1Cl  0
CC(Cl)C(C)(C)CC(F)=P  64
CC(Cl)C(C)(C)/C=C(\F)P  69

CC1=C(N)C=NOC1Cl  0
CC1=C(Cl)ONC=C1N  68
CC(=C/Cl)/C(N)=C\N=O  94
CC1=C(N)[C]NOC1Cl  132

C1=CN2CC2=C1  0
C=C/C=C1C=N/1  41
C1=CC2=CN2C1  159

CC1CCC=C(S)C1=O  0
CC1=C(O)C(=S)CCC1  2
CC1CCCC(=S)C1=O  28
C[C@H]1C[C@H]2C[C@@]2(S)C1=O  63
C=CCC(=S)/C(O)=C/C  114
C=CCC(C)C(=O)C=S  129
C[C@H]1CCC=C2S[C@]21O  142
C=CCC(C)C(O)=C=S  199

N[C@H]1COC[C@@H]1C(F)=S  0
C=C(N)C(CO)C(F)=S  16
NC1COC/C1=C(\F)S  29

BrCC1NSC=CO1  0
O=CCS/N=C/CBr  8
O/C=C\S/N=C/CBr  26
O=CCSN/C=C/Br  35


Water Quality Testing Blog

The 5 Times in Life You Need To Test Your Water

Posted by Marketing Manager - Mike McBride on May 31st 2023

Life gets busy, and with so many things to think about, no one has time to stop and worry about the little details. Water safety never even crossed your mind. You trust your local water providers to work diligently and clean your water. But water can become contaminated several times after it leaves the water plant and before reaching your faucet. While testing your water won’t solve your contami … READ MORE

Springtime Pool Sorcery

Posted by Chad Howard, MD on May 25th 2018

Happy Memorial Day Weekend! It’s that time of year when pool owners are faced with the task of getting their pool open and ready for use. This article will focus on some of the pertinent pool water parameters that need to be checked and maintained in order to get a healthy pool right from the start of the season. There is also a more detailed section on chlorine to promote a better und … READ MORE

New Range of Photometric Peracetic Acid Detection

Posted by sales on Dec 17th 2015

We released the upgraded eXact® Strip Micro Peracetic Acid test strip which can detect Peracetic Acid (PAA) at concentration up to 590 parts per million (ppm) when used with our 525nm eXact® Photometers. 1 With the addition of the new extended range Peracetic Acid test method, users will be able to quantify concentrations of PAA from 0 to 590 ppm. ITS has employed an enti … READ MORE

Water quality worries in Rio

Posted by marketing on Dec 3rd 2015

Water quality woes continue in Brazil The Associated Press is reporting Rio de Janeiro’s Olympic waterways are badly contaminated and the bad water quality poses a danger to athletes. Brazilian authorities have sent confusing messages about testing the viral pathogens already identified in the water. The large amount of viruses are equivalent to those found in raw sewage. Read the enti … READ MORE

Water Quality Testing Tips

Posted by sales on Oct 2nd 2015

Private water (ground water) sources aren’t regulated and approved for safe and clean drinking water the way public sources are tested . It doesn’t mean they shouldn’t be tested regularly and adequately. George Bailey, our VP of Sales and Marketing, spoke to the largest publication serving the well drilling industry – National Driller magazine. He explained the importance of water qualit … READ MORE

Smart Brew commercial on The Brewing Network

Posted by marketing on Jul 13th 2015

Test Smarter and Brew Better Beer using the Smart Brew™Kit for Water Testing! We’ve joined forces with the Brewing Network to run ads for our new Smart Brew™Water testing kits featuring the eXact iDip® Smart™ Photometer. The Brewing Network (The BN) is one of the premium craft/home brew educational outlets. They produce internet-based live radio shows about home brewin … READ MORE

Test Smarter and Brew Better with our New Smart Brew™ Kit!

Posted by marketing on Apr 14th 2015

In the world of craft brewing, water is the most essential ingredient to making a quality tasting beer. With that in mind we developed the new Smart Brew™ Water Testing Kits to properly begin the brewing process. The Smart Brew™ Kit incorporates a revolutionary photometer system that integrates 2–way wireless communication with a smart device.The multilingual app is the brain of the … READ MORE

Fast and easy home water testing with the eXact Micro 7+

Posted by marketing on Jul 19th 2013

Are you worried about the quality of your home water? The eXact® Micro 7+ handheld photometer is perfect for residential water testing. Packaging superior design and engineering with the latest patented technologies to deliver safe and exact water testing solutions that cost less. It uses our patented EZ-3™ Reagent Delivery Method for easy streamlined testing in a 4 mL plastic sample cell using … READ MORE